Calculated relative energies of isomers, kcal/mol (gas phase, no zero-point energy; best shapes found; machine-learned potential, ±0.6 kcal/mol)

isomer,energy
O[C@@H]1OC=C(Br)C[C@@H]1F,0.0
F[C@H]1C[C@]2(Br)CO[C@H]1O2,0.9
OCC1(Br)CC(F)=CO1,12.0

isomer,energy
CC(Cl)(COCN)/C(N)=N/[SiH3],0.0
CN([SiH3])C(=N)C(Cl)COCN,12.4
CN([SiH3])/C(N)=C(/Cl)COCN,18.1
CN([SiH2-])C(=[NH2+])C(Cl)COCN,37.5

isomer,energy
CCC[Si]1(F)CCC(C)=C1O,0.0
CCC[Si@]1(F)CC[C@@H](C)C1=O,0.8
C/C=C/C[Si](F)(C=O)CCC,20.5
CC/C=[Si](\F)C(=O)C(C)CC,47.8

isomer,energy
C/C(C#N)=C/CNC=O,0.0
C/C(C#N)=C\CNC=O,1.6
C=CC1(C)OC=NC1=N,11.5
C=CC(C)(C#N)OC=N,24.4
C=CC(C)=C=NNC=O,49.5

isomer,energy
CC(=O)C(N)CBr,0.0
C/C(O)=C(\N)CBr,9.3
C=C(O)C(N)CBr,10.7
CC(=O)C([NH3+])[CH-]Br,56.4

isomer,energy
C/C=C\C(N)=S,0.0
C/C=C/C(=N)S,7.9
CC=C=C(N)S,29.5
CC=C=C([NH3+])[S-],50.6

isomer,energy
O=NCC(F)=C=C1C=NC=N1,0.0
[C-]#[N+]C(=C=C(F)CN=O)C=N,24.9
[C-]#[N+]C1=CN/C1=C(\F)CN=O,26.3

isomer,energy
NC1(O)CSCN1S,0.0
NC(=S)CSCNO,24.9
NC1(S)CSCN1O,27.6
[NH3+]C1([S-])CSCN1O,44.3
[CH2-][S+]1CC(N)(S)NO1,70.8

isomer,energy
C=N[C@H](O)C[C@](N)(O)CCl,0.0
CN1O[C@](N)(CCl)C[C@H]1O,23.6
CN(O)C(O)CC(=N)CCl,34.1
CN(O)C(O)C/C(N)=C\Cl,37.3

isomer,energy
C=C1NC[C@]12C[C@H]2N,0.0
C#C[C@]1(CN)C[C@H]1N,7.0
N[C@@H]1C[C@]12CN1C[C@@H]12,16.7
CC1=C(C[C]N)CN1,23.8

Which lines above have "machine-learned" in them? List them unchanged.

Calculated relative energies of isomers, kcal/mol (gas phase, no zero-point energy; best shapes found; machine-learned potential, ±0.6 kcal/mol)

302. Telegram From the Department of State to the Interests Section in Egypt1

23000. Subj: Oil Embargo. For Ambassador from the Secretary.

Please see Fahmy and ask him to convey the following letter from the Secretary to President Sadat.2
Begin text: Dear Mr. President: As I know you are aware, President Nixon and I have appreciated your efforts to be helpful in bringing about an end to the oil embargo against the United States, and we also understand the problems you have faced in your contacts with the other Arab states. We have received with increasing encouragement assurances from you and personally from your advisors of the expectation that there will be a speedy end to the boycott.
I am now deeply disturbed, however, at word I have just received from King Faisal3 that as a result of soundings he has taken with other Arab states and of his recent meeting with President Assad, a lifting of the embargo will not be possible unless a disengagement agreement is achieved and is being implemented between Israel and Syria. He therefore expresses the hope that this will be accomplished prior to the Arab oil conference on February 14, whose decision, he says, will otherwise be negative. This information is, of course, directly at variance with what we have heard from your government—notably your letter to President Nixon of January 274—that, as a result of your diplomatic efforts, the King had agreed to lift the embargo, and that Bahrain, Qatar, and Abu Dhabi had also agreed to take this step.5
Mr. President, I am sure you are aware of the importance of what is involved here and are as disturbed as I am by this unexpected new development. His Majesty’s Government originally told us that all that was required was a reaffirmation of our support for Security Council Resolution 242, which we have done many times. We were then told that some demonstration of good faith was needed, and we achieved the six-point agreement of November 6. Next we were told that a disengagement of forces was required involving some Israeli pull-back. This has also been achieved. Now we are informed that there is yet another prior requirement: disengagement on the Syrian front. It is of course entirely unrealistic to expect such an agreement by February 14.
I am sure you will understand it when I say that in these circumstances we cannot continue the role that you and I have so carefully and exhaustively talked about. From your own communications with us you know how important it was for President Nixon to be able to convey to the nation on January 30 favorable news about the lifting of the embargo. The statement he made on that occasion was much less then we wanted—or indeed that we had been led to believe he would be able to make—but in deference to the King’s wishes it was worded in this manner on the basis of explicit assurances and in a genuine effort by us to be helpful. That effort by the President to be helpful now threatens to become for him a major political liability, which in turn would undermine much that Egypt and the United States have [Page 851] accomplished in recent months. If the embargo continues the President will have no choice but to make public the nature of the assurances which we have received from the Arabs on this matter. The damage this would cause to Arab credibility and statesmanship, and to the President’s and my own efforts to build support within this country for an active United States role to bring about a peace settlement, would be tragic, but I would be doing you a disservice, Mr. President, and it would not be in the spirit of the deep understanding of our talks if I failed to convey to you clearly the inevitable consequence of a continuation of the embargo.
The matter cannot wait until a disengagement agreement is achieved with Syria. You know that my government is fully committed, as you are, to achieving such an agreement as the next step. I gave you my personal commitment in this regard, on the assumption that commitments made to us with respect to lifting the embargo would be fulfilled. I believe the chances are good that we can get serious talks on Syrian-Israeli disengagement started by the time Egyptian-Israeli disengagement is completed in early March, if the embargo is lifted. A major effort with Israel will again be needed to achieve a Syrian agreement, and it will be impossible to proceed with this in the face of a congressional and public reaction in this country against the Arabs for maintaining an embargo against us in the light of what we have already achieved in the Middle East.
I hope you will make further urgent efforts to convey to King Faisal and to President Assad the need for a lifting of the embargo prior to or during the Arab oil conference on February 14. The United States has carried out its undertakings thus far, and you have my renewed assurances that we will proceed with the next stages toward a peace settlement according to the program we have talked about. It is now up to the Arab states to demonstrate that they too can live up to their undertakings. I am confident you will do everything in your power to make sure that what our two governments have so painstakingly built thus far will not now be placed in jeopardy.
With best wishes, Henry A. Kissinger. End text.
  1. Source: National Archives, Nixon Presidential Materials, NSC Files, Kissinger Office Files, Box 133, Country Files, Middle East, Egypt, Vol. X. Secret; Flash; Nodis; Cherokee. Drafted by Michael Sterner (NEA/EGY); cleared by Sisco; and approved by Kissinger.
  2. Ambassador Eilts delivered the letter to Fahmy on February 5. (Telegram 582 from Cairo, February 5; ibid.) Kissinger reiterated the basic message of his letter to Sadat in a February 5 letter to Asad on disengagement issues. Kissinger wrote, “I will only be able to initiate with Israel such efforts to solve the immediate problem of getting Syrian-Israeli disengagement moving after the oil embargo has been lifted.” (Telegram 23475 to Damascus, February 5; ibid., Box 1181, Saunders Files, Middle East Negotiations Files, Middle East Peace Negotiations, 2/1–2/8/74)
  3. See Document 298.
  4. See Document 292.
  5. Saudi officials in Egypt, including Kamal Adham, insisted to Eilts and Fahmy that Faisal had not reneged on his promises to Nixon but had simply passed on the position of other Arab leaders. (Telegram 602 from Cairo, February 6; National Archives, Nixon Presidential Materials, NSC Files, Kissinger Office Files, Box 129, Country Files, Middle East, Middle East, 1971–1974)